Understanding Toronto’s Inner Suburbs
Toronto’s inner suburbs are home to some of Canada’s most dynamic communities. Perhaps the most general contribution of Community Voices is to highlight and codify the great diversity of lifestyles, experiences, and aspirations these communities contain. Far from bland homogeny, Toronto’s inner suburbs are not one community with a singular voice, but an array of overlapping voices and communities. Recognizing this range of voices and taking their needs and aspirations seriously, rather than lumping together all those who live “beyond the core,” would be an ideal outcome of this study for policy-makers.
____________
Partners for COCC(C)(C)C: lowest computed barriers found (electronic energies, gas phase; reactants and products apart; closed-shell steps only)

| partner | products | barrier (kcal/mol) | reaction energy (kcal/mol) |
|---|---|---|---|
| ozone | CC(C)(C)COCOOO | 17.6 ± 2.1 | -51.3 ± 0.4 |
| hydroxyborane | C.CC(C)(C)COBO | 55.2 ± 0.7 | -54.6 ± 0.6 |
| 1,3-butadiene | C=CC(C)CC(C)(C)COC | 59.3 ± 2.0 | -18.9 ± 0.4 |
| silane | CC(C)(C)C.CO[SiH3] | 67.1 ± 0.7 | -37.1 ± 0.6 |
| water | CC(C)(C)CO.CO | 77.8 ± 0.4 | 5.2 ± 0.3 |
| ammonia | CC(C)(C)CO.CN | 79.8 ± 0.6 | 1.4 ± 0.6 |
| acetic acid | COCC(C)(C)CC(C)(O)O | 83.5 ± 0.4 | 1.4 ± 0.5 |
| vinyl alcohol | CO[C@H]([C@@H](C)O)C(C)(C)C | 89.4 ± 0.5 | -20.2 ± 0.4 |
| methanethiol | CC(C)(C)CCS.CO | 97.5 ± 0.7 | -6.4 ± 0.6 |

* * *

Calculated start, saddle point and product (gas phase, electronic energies; ±0.6 kcal/mol)

CC(=O)OC1(Br)CN/C1=C/O → CC(=O)O.O=CC1=C(Br)CN1 (loss of acetic acid)

Reactant (Å):
C -1.555 -2.117 1.582
C -0.493 -1.070 1.485
O 0.128 -0.590 2.390
O -0.303 -0.704 0.181
C 0.726 0.220 -0.061
Br 2.448 -0.708 0.040
C 0.700 1.582 0.658
N 0.821 2.240 -0.674
C 0.553 0.994 -1.328
C 0.253 0.643 -2.576
O 0.078 -0.643 -2.994
H -2.419 -1.833 0.986
H -1.832 -2.252 2.622
H -1.166 -3.053 1.183
H 1.518 1.787 1.340
H -0.261 1.736 1.146
H 0.162 2.985 -0.852
H 0.123 1.362 -3.370
H 0.241 -1.239 -2.256

Transition state (Å), 44.0 kcal/mol above it:
C -1.737 -2.470 1.217
C -0.854 -1.253 1.022
O -0.428 -0.616 1.982
O -0.592 -0.974 -0.212
C 1.176 0.525 -0.009
Br 2.369 -0.863 0.203
C 1.106 1.797 0.792
N 0.799 2.519 -0.497
C 0.787 1.238 -1.149
C 0.405 0.792 -2.388
O 0.105 -0.458 -2.569
H -2.661 -2.348 0.657
H -1.952 -2.618 2.271
H -1.226 -3.344 0.816
H 2.051 2.098 1.238
H 0.297 1.798 1.516
H -0.115 2.956 -0.483
H 0.284 1.441 -3.246
H -0.098 -0.877 -1.664

Product (Å), at 0.1 kcal/mol:
C -2.363 -1.742 1.084
C -1.574 -0.976 0.065
O -1.529 0.232 -0.002
O -0.929 -1.792 -0.769
C 1.861 0.198 0.042
Br 2.795 -1.387 -0.128
C 1.807 1.258 1.107
N 1.073 2.105 0.099
C 1.142 0.981 -0.789
C 0.627 0.893 -2.147
O 0.353 -0.168 -2.678
H -3.177 -2.261 0.583
H -2.763 -1.062 1.827
H -1.732 -2.494 1.552
H 2.759 1.691 1.403
H 1.203 1.004 1.977
H 0.117 2.287 0.390
H 0.490 1.844 -2.679
H -0.437 -1.268 -1.433

Changing bonds at start, saddle and product (Å; atoms numbered as listed): O4-C5 1.40, 2.33, 3.52; O11-H19 0.96, 1.02, 1.84; O4-H19 2.55, 1.54, 0.98


C=CCCOCC(N)=O → C=CCCOCC(=N)O ([1,3] hydrogen shift)

Reactant (Å):
C -0.086 -1.861 -0.461
O 0.327 -0.712 0.243
C -0.294 0.460 -0.250
C 0.604 -3.101 0.069
N 1.475 -2.889 1.075
O 0.360 -4.191 -0.413
C 0.198 1.627 0.571
C -0.371 2.955 0.170
C -1.237 3.171 -0.820
H -1.165 -2.015 -0.367
H 0.152 -1.779 -1.525
H -1.382 0.361 -0.173
H -0.042 0.594 -1.308
H 1.618 -1.959 1.422
H 1.959 -3.673 1.468
H -0.034 1.439 1.622
H 1.288 1.668 0.505
H -0.030 3.801 0.755
H -1.617 2.373 -1.442
H -1.592 4.168 -1.034

Transition state (Å), 47.4 kcal/mol above it:
C 0.002 -1.809 -0.356
O 0.367 -0.627 0.305
C -0.295 0.502 -0.238
C 0.743 -2.951 0.245
N 1.607 -2.946 1.214
O 0.595 -4.163 -0.161
C 0.151 1.716 0.540
C -0.459 3.005 0.082
C -1.326 3.153 -0.920
H -1.071 -2.009 -0.266
H 0.244 -1.767 -1.424
H -1.380 0.366 -0.163
H -0.041 0.604 -1.299
H 1.894 -2.113 1.702
H 1.483 -4.206 0.824
H -0.083 1.559 1.596
H 1.239 1.789 0.480
H -0.152 3.886 0.634
H -1.675 2.319 -1.512
H -1.711 4.128 -1.177

Product (Å), at 12.2 kcal/mol:
C 0.069 -1.804 -0.276
O 0.409 -0.602 0.356
C -0.264 0.509 -0.205
____________
Community Voices reaffirms some existing knowledge about Toronto’s inner suburban communities that is too easily forgotten or ignored. For example, in line with findings dating back at least to the 1960s (Fonberg and Schellenberg, 2019; Michelson, 1968), residents displayed a clear preference for single family dwellings and home ownership, though they also preferred neighbourhoods that mix multiple types of built form. Similarly, as in past research, we found low levels of confidence in City Hall and City Councillors and the highest levels of trust in police (Toronto Foundation, 2018). While these attitudes are certainly not set in stone, they offer an important reminder to policy-makers and advocates about the existing experiences, priorities and attitudes of local residents.
-- numbers from a calculation --
'''
Isomers, calculated energies in eV (gas phase, electronic energies; best shapes found)

C=C1N[SiH2]C(C)(CP)[SiH2]1 < C=C(N[SiH3])[SiH2]/C(C)=C/P < C/C(=N/[SiH3])[SiH2]/C(C)=C/P < C/C(=C\[PH-])[SiH2]/C(C)=[NH+]/[SiH3]
0.00, 0.91 ± 0.03, 1.15 ± 0.03, 2.19 ± 0.03

---

C=NO/C(Br)=N\N=C\C < C[C@H]1N=N[C@@]2(Br)CN1O2 < CC1N=[N+]=C(Br)CN1[O-]
0.00, 0.37 ± 0.03, 0.90 ± 0.09

---

N#CCCOCO < N=C=CCOCO < N=C1CC1OCO
0.00, 1.18 ± 0.02, 1.80 ± 0.02

---

C[C@H]1CC[C@H](PN)N1 < C/C=N\C(CC)PN < C=CCCC(N)PN < C[C@H]1CC[C@H]([P-]N)[NH2+]1
0.00, 0.55 ± 0.02, 0.67 ± 0.02, 1.68 ± 0.02


Calculated reactions (gas phase, electronic energies; relative to the pair in contact)

**COC[Si](C)(C)C.[OH-]**
→ O.[CH2-][Si](C)(C)COC: Ea = 40 ± 2 kJ/mol
→ CO[CH-][Si](C)(C)C.O: Ea = 42 ± 2 kJ/mol

**COCC(C)=O.[OH-]**
→ CO/C=C(/C)[O-].O: Ea = 21 ± 1 kJ/mol
→ CC(=O)C[O-].CO: Ea = 116 ± 1 kJ/mol

**C#CCOC.[OH-]**
→ O.[CH-]=C=COC: Ea = 22 ± 1 kJ/mol
→ [CH-]=C(O)COC: Ea = 52 ± 1 kJ/mol
→ COCO.[C-]#C: Ea = 180 ± 1 kJ/mol

**COCc1ccc(C)cc1.[OH-]**
→ COCc1c[c-]c(C)cc1.O: Ea = 35 ± 2 kJ/mol
→ COCc1[c-]cc(C)cc1.O: Ea = 39 ± 2 kJ/mol
→ CO.Cc1ccc(C[O-])cc1: Ea = 109 ± 2 kJ/mol

**COCCF.[OH-]**
→ CO[CH-]CF.O: Ea = 40 ± 2 kJ/mol
→ COC[CH-]F.O: Ea = 50 ± 2 kJ/mol
→ COCCO.[F-]: Ea = 79 ± 2 kJ/mol

**COCCCl.C[S-]**
→ COCCSC.[Cl-]: Ea = 54 ± 2 kJ/mol
→ C=COC.CS.[Cl-]: Ea = 133 ± 2 kJ/mol

**C#CCCOC.C[S-]**
→ [CH-]=C(CCOC)SC: Ea = 53 ± 2 kJ/mol
→ COCC/[C-]=C\SC: Ea = 71 ± 2 kJ/mol

**C=[NH2+].COCN(C)C**
→ C=N.C=[N+](C)C.CO: Ea = 15 ± 2 kJ/mol
'''

Unrelated to the piece above, calculated results:
'''
Computed reactions, easiest found (electronic energies, gas phase; relative to separate molecules; products apart, ions in contact; closed-shell steps only; machine-learned potential)

**CC(O)=C=CF.CCNCS**
→ CCNCSC(C)(O)/C=C/F: activation energy 140 ± 9 kJ/mol, ΔE = -134 ± 3 kJ/mol
→ CC(O)(/C=C/F)CCNCS: activation energy 354 ± 3 kJ/mol, ΔE = -145 ± 3 kJ/mol

---

**FCSC1(Br)C[SiH2]1**
→ FCS[C]C[SiH2]Br: activation energy 127 ± 2 kJ/mol, ΔE = -8 ± 2 kJ/mol
→ C=[S+][C-](Br)C[SiH2]F: activation energy 140 ± 2 kJ/mol, ΔE = -119 ± 2 kJ/mol
→ Br.FCSC1=C[SiH2]1: activation energy 182 ± 2 kJ/mol, ΔE = 79 ± 2 kJ/mol
→ C=C(Br)[SiH2]SCF: activation energy 267 ± 2 kJ/mol, ΔE = -128 ± 2 kJ/mol
→ BrC1=C[SiH2]1.FCS: activation energy 298 ± 2 kJ/mol, ΔE = 115 ± 2 kJ/mol

---

**CCO.COCN**
→ CCNCOC.O: activation energy 373 ± 2 kJ/mol, ΔE = -24 ± 2 kJ/mol

---

**C=[N+](C)[O-].COCC1CO1**
→ COCC1CON(C)CO1: activation energy 199 ± 3 kJ/mol, ΔE = -161 ± 3 kJ/mol
→ COCC1CN(C)OCO1: activation energy 235 ± 3 kJ/mol, ΔE = -185 ± 3 kJ/mol
→ C=O.CN(C)OCC1CO1: activation energy 286 ± 3 kJ/mol, ΔE = -12 ± 3 kJ/mol
→ C=[N+](C)[O-].COC/C=C\O: activation energy 304 ± 11 kJ/mol, ΔE = -73 ± 3 kJ/mol
→ CON(C)C.O=CC1CO1: activation energy 334 ± 3 kJ/mol, ΔE = -33 ± 3 kJ/mol
→ C=N[O-].C[O+](C)CC1CO1: activation energy 343 ± 3 kJ/mol, ΔE = 220 ± 3 kJ/mol

---

**BC#CN(CC)SC**
→ BC=C=NCC.C=S: activation energy 137 ± 3 kJ/mol, ΔE = 21 ± 2 kJ/mol
→ BC=C=NSC.C=C: activation energy 206 ± 2 kJ/mol, ΔE = 47 ± 2 kJ/mol
→ BC#CNCC.C=S: activation energy 268 ± 2 kJ/mol, ΔE = 70 ± 2 kJ/mol

---

**OCOCCc1ccccc1**
→ C=O.OCCc1ccccc1: activation energy 201 ± 2 kJ/mol, ΔE = 69 ± 2 kJ/mol
→ C=Cc1ccccc1.OCO: activation energy 309 ± 2 kJ/mol, ΔE = 57 ± 2 kJ/mol
→ CO.O=CCc1ccccc1: activation energy 339 ± 2 kJ/mol, ΔE = 55 ± 2 kJ/mol
→ C1=C[C@H]2CCOCO[C@@H]2C=C1: activation energy 364 ± 2 kJ/mol, ΔE = 108 ± 2 kJ/mol
→ O[C@H]1OCC[C@@]12C=CC=CC2: activation energy 457 ± 2 kJ/mol, ΔE = 59 ± 2 kJ/mol

---

**CC#CCOCc1ccncc1**
→ C=C=CC.O=Cc1ccncc1: activation energy 199 ± 4 kJ/mol, ΔE = 16 ± 4 kJ/mol
→ CC1=C=COCC2=CC=NCC12: activation energy 329 ± 4 kJ/mol, ΔE = 97 ± 4 kJ/mol

---

**CO.COCCF**
→ COC.OCCF: activation energy 302 ± 2 kJ/mol, ΔE = -8 ± 2 kJ/mol
→ COC(C)CF.O: activation energy 394 ± 9 kJ/mol, ΔE = -73 ± 2 kJ/mol

---

**C=CC(=C)OC.COCS**
→ C=CC(C)(OC)SCOC: activation energy 167 ± 3 kJ/mol, ΔE = -67 ± 3 kJ/mol
→ COCSC/C=C(/C)OC: activation energy 179 ± 3 kJ/mol, ΔE = -70 ± 3 kJ/mol
→ C/C=C(\CC(S)OC)OC: activation energy 226 ± 9 kJ/mol, ΔE = -92 ± 3 kJ/mol
→ C=C(CCSCOC)OC: activation energy 229 ± 3 kJ/mol, ΔE = -89 ± 3 kJ/mol
→ CO/C(C)=C/CC(S)OC: activation energy 232 ± 3 kJ/mol, ΔE = -88 ± 3 kJ/mol
→ C=CC(CSCOC)OC: activation energy 277 ± 3 kJ/mol, ΔE = -58 ± 3 kJ/mol
→ COC/C=C(/CCS)OC: activation energy 348 ± 4 kJ/mol, ΔE = -69 ± 3 kJ/mol
→ C=C(CCC(S)OC)OC: activation energy 369 ± 3 kJ/mol, ΔE = -103 ± 3 kJ/mol

---

**C=CC/C=C\F.S=C(Br)C1=CNO1**
→ C=CC[C@H]1[C@@H](F)SC(Br)=C2ON[C@@H]21: activation energy 65 ± 4 kJ/mol, ΔE = -151 ± 4 kJ/mol
→ C=CC[C@H]1SC(Br)=C2ON[C@@H]2[C@H]1F: activation energy 72 ± 4 kJ/mol, ΔE = -149 ± 4 kJ/mol
→ C=C/C=C\[C@H](F)[C@](S)(Br)C1=CNO1: activation energy 123 ± 4 kJ/mol, ΔE = -78 ± 4 kJ/mol
→ C=C/C=C\[C@H](F)[C@]1(C(=S)Br)CNO1: activation energy 132 ± 4 kJ/mol, ΔE = -111 ± 4 kJ/mol
→ C=CC/C=C(\F)S/C(Br)=C1\CNO1: activation energy 174 ± 4 kJ/mol, ΔE = -83 ± 4 kJ/mol

---

**C1=CSC2(CC2)N1**
'''
Back to the piece.
Just as important is the value our respondents placed on local amenities and services, such as parks and green spaces, community centres, libraries, restaurants, and grocery stores. Many residents held these sorts of amenities and services — rather than an abstract notion of “community” or government-created administrative boundaries — at the centre of their very definition of their neighbourhoods. They served both as a point of pride (especially parks, nearby shops and restaurants, and libraries), and as a target for improvement, especially community and youth centres and mental health services. While much policy discourse has highlighted the amenity preferences of highly educated technology, media, and cultural professionals (Florida, 2003; Glaeser, Kolko, and Saez, 2001), working class and immigrant communities benefit from rich and distinctive amenities. They too value opportunities for interaction, and the experiences and supports an amenity rich scene provides, which, as some research suggests, can generate local economic growth, neighbourhood identity, and increased political efficacy (Small, 2004; Wherry, 2011; Silver and Clark, 2019).